I was wondering if there was any way to add a vehicle to the map without allowing it to be drivable WITHOUT disabling vehicle use in the game settings. For example, I want players to be able to use some vehicles on the map but others I want just for scenery. If anyone can help thanks in advance.
The only thing I can think of would be to surround the vehicle with a teleporter so when you try to get in you go somewhere else. Not the best solution, but it could work.
If it doesn't matter if it explodes or not, you can drop a fusion coil on it at the start of the round, and have the properties set so it doesn't respawn.
Place a flipped vehicle with something holding it in place so no one can flip it upright. I believe this is what Rifte did in his infection maps. You can also place an upright vehicle with something holding it in place as long as using the vehicle would put the player in a disadvantageous position. You can use this trap to help hold the vehicle down, but you must be sure people cannot break it out with grenades or a hammer. Remember when you turn vehicle use off, turrets will not be usable unless broken off their stands.
A small idea make slight walls around the bottoms wheels that comes out of the ground just a little. Enough to make it so the wheels can't drive over the walls or someone blow it out of the box. Otherwise you can't make some usable and others not. This would be a cool addition to forge though.
The problem with that is the guns on the vehicle are still powerful. So you essentially restated what I said but with less detail.
i didn't read what anyone else posted i just read what the question was and replied. So add more damage to the player..
Pasted in at this point: a table of results
=====
[R]CC(N)O: calculated barriers for 15 substituents R (gas phase, no zero-point energy; products apart; closed-shell steps only; lowest routes found; ±2 kJ/mol)

R = isopropyl: CC(C)CC(N)O → CC(C)C.N=CO

R,barrier relative to R = H / kJ/mol,reaction energy / kJ/mol
4-methylphenyl,-32,51
hydroxy,-19,64
phenoxy,-15,59
acetoxy,-10,56
trimethylsilyl,-3,38
H,0,35
dihydroxyboryl,31,69
tert-butyl,33,34
fluoromethyl,36,44
allyl,39,43
cyanomethyl,40,46
methylthio,42,54
methoxymethyl,44,52
isopropyl,46,41
benzyl,57,46
(R = H: 376 kJ/mol)


Computed activation energies (gas phase, electronic energies; ±0.5 kcal/mol)

Reactant: CC(C)(C)C(C)(N)O
Product: CC(=O)C(C)(C)C.N
Barrier: 39.9 kcal/mol

Reactant: CC(C)(C)C(C)(N)O
Product: CC(=N)C(C)(C)C.O
Barrier: 52.2 kcal/mol

Reactant: CC(C)(C)C(C)(N)O
Product: C=C(O)C(C)(C)C.N
Barrier: 72.3 kcal/mol

Reactant: CC(C)(C)C(C)(N)O
Product: CC(C)C.CC(N)=O
Barrier: 77.9 kcal/mol

Reactant: CC(C)(C)C(C)(N)O
Product: CC(=N)O.CC(C)C
Barrier: 92.7 kcal/mol

Reactant: CC(N)(O)CCO
Product: CC(=O)CCO.N
Barrier: 37.1 kcal/mol

Reactant: CC(N)(O)CCO
Product: CC(=N)CCO.O
Barrier: 53.5 kcal/mol

Reactant: CC(N)(O)CCO
Product: C=CC(C)(N)O.O
Barrier: 69.7 kcal/mol

Reactant: CC(N)(O)CCO
Product: [CH2-]C([NH3+])(O)CCO
Barrier: 70.7 kcal/mol

Reactant: CC(N)(O)CCO
Product: CC(N)=O.CCO
Barrier: 75.7 kcal/mol

Reactant: CC(N)(O)CCO
Product: C.NC(=O)CCO
Barrier: 75.8 kcal/mol

Reactant: CC(N)(O)CCO
Product: CC(=N)O.CCO
Barrier: 94.8 kcal/mol


Calculated barriers (electronic energies, gas phase; from a machine-learned potential, ±0.8 kcal/mol)

CN(C)C(C)(N)O

| product | barrier (kcal/mol) |
|---|---|
| CC(N)=O.CNC | 35.4 |
| CC(=O)N(C)C.N | 39.8 |
| CC(=N)O.CNC | 55.3 |

---

Cc1ccc(C(N)(O)CS)cc1

| product | barrier (kcal/mol) |
|---|---|
| Cc1ccc(C(=O)CS)cc1.N | 40.8 |
| Cc1ccc(C(=N)CS)cc1.O | 54.6 |
| CC1=CC=C2[C@H](C1)SC[C@]2(N)O | 75.0 |
| CS.Cc1ccc(C(N)=O)cc1 | 79.5 |

---

Nc1ccc(C(N)(O)CC=O)cc1

| product | barrier (kcal/mol) |
|---|---|
| N.Nc1ccc(C(=O)CC=O)cc1 | 37.8 |
| N/C(=C/C=O)c1ccc(N)cc1.O | 54.7 |
| NC1=C[C@H]2OC=C[C@](N)(O)[C@@H]2C=C1 | 74.1 |
| NC1=C[C@H]2O[C@@H]3C[C@](N)(O)C2=C[C@H]13 | 82.4 |
| N=C(O)CC=O.Nc1ccccc1 | 93.5 |

---

C[C@](N)(O)[C@H]1CO1

| product | barrier (kcal/mol) |
|---|---|
| CC(=O)C1CO1.N | 41.8 |
| CC(=N)C1CO1.O | 58.9 |

---

COc1ccc(CC(N)(O)[SiH3])cc1

| product | barrier (kcal/mol) |
|---|---|
| COc1ccc(CC(=O)[SiH3])cc1.N | 38.3 |
| COc1ccc(CC(=N)[SiH3])cc1.O | 52.0 |
| C=C1C=CC(OC)=CC1.N=C(O)[SiH3] | 58.7 |
| COc1ccc(CC(=N)O)cc1.[SiH4] | 62.2 |
| COC1=CC=C2C[C@](N)([SiH3])O[C@H]2C1 | 78.0 |

---

CCCC(N)(O)N(C)C

| product | barrier (kcal/mol) |
|---|---|
| CCCC(N)=O.CNC | 34.0 |
| CCCC(=N)N(C)C.O | 36.0 |
| CCCC(=O)N(C)C.N | 38.9 |
| CCCC(=N)O.CNC | 46.2 |
| CCC.CN(C)C(N)=O | 66.6 |
| CC/C=C(/N)O.CNC | 69.6 |
=====
Back to the page.
If everyone acted the way you do, there would be at least a hundred responses to this thread, and only one would be useful. That's a completely idiotic way to act, especially when there are only a few posts. There is no foolproof way to just reduce the player's health or reduce the damage he deals just because he entered a vehicle.
This is basically the same as redisloves' thread, only vehicles not weapons. Like I said in his (or her) thread, Im pretty sure theres a way you can make it so that specific weapons and/or vehicles are unusable with some overly elaborate means, but, currently, Im unsure as to the capacity of those methods. When Im able to get back on my 360 Ill have a look and see what I can manage, and give you the results.
I know how to merge vehicals with land. Note this only works on land and the vehicals will be accesable just not movable. Simply press vehical to ground , then change respawn time, should merge with ground. Don't know if this is useful, but other than changing gametype or adding kill zones, I can't think of another way.
Sorry Noble V1, I cant find the information I was looking for. I know its somewhere on the internet, but where exactly, I dont know for sure. Ive read it before, so I know it exists. Sorry if I got your hopes up. :\
Well it looks like there is no clear cut way of going about this but thanks for your ideas and input guys.